CSE alumna Adriane Chapman recognized with Test of Time Award from ACM SIGMOD
The SIGMOD Test of Time Award recognizes the best paper from the SIGMOD proceedings 10 years prior.

-- simulation data --
+++
Calculated reaction energies (gas phase, no zero-point energy; reactants and products apart; closed-shell steps only; machine-learned potential)

reactant: C#CC(N)F.OCOCCF
product: C=C(OCOCCF)C(N)F
reaction energy: -129 ± 3 kJ/mol

reactant: C#CC(N)F.OCOCCF
product: NC(F)/C=C/OCOCCF
reaction energy: -132 ± 3 kJ/mol

reactant: C#CC(N)F.OCOCCF
product: NC(F)/C(=C/F)CCOCO
reaction energy: -181 ± 3 kJ/mol

* * *

reactant: C=C(S)C(=O)C(C)C
product: CC(C)/C(O)=C1\CS1
reaction energy: 75 ± 2 kJ/mol

reactant: C=C(S)C(=O)C(C)C
product: CC(C)C1=C(S)CO1
reaction energy: 111 ± 2 kJ/mol

reactant: C=C(S)C(=O)C(C)C
product: CC(=S)C(=O)C(C)C
reaction energy: -4 ± 2 kJ/mol

reactant: C=C(S)C(=O)C(C)C
product: CC(=S)C(O)=C(C)C
reaction energy: 15 ± 2 kJ/mol

reactant: C=C(S)C(=O)C(C)C
product: C=C(S)C(O)=C(C)C
reaction energy: 52 ± 2 kJ/mol

reactant: C=C(S)C(=O)C(C)C
product: C#CC(=O)C(C)C.S
reaction energy: 163 ± 2 kJ/mol

* * *

reactant: C#Cc1ccc(N)cc1
product: C#CC1=CCC(=N)C=C1
reaction energy: 118 ± 3 kJ/mol

* * *

reactant: C=C(O)C(=O)S.NC#CCNS
product: [NH2+]=C=C(CNS)C/C(O)=C(/[O-])S
reaction energy: 52 ± 4 kJ/mol

reactant: C=C(O)C(=O)S.NC#CCNS
product: N/C(=C\CNS)CC(=O)C(=O)S
reaction energy: -201 ± 4 kJ/mol

reactant: C=C(O)C(=O)S.NC#CCNS
product: C=C(O)C(O)(S)C(=C=N)CNS
reaction energy: -65 ± 4 kJ/mol

reactant: C=C(O)C(=O)S.NC#CCNS
product: C=C(O)C(O)(S)NC#CCNS
reaction energy: 4 ± 4 kJ/mol

* * *

reactant: CCC(C)(CC=S)O/N=C/N
product: CCC(C)(CC=S)ONC=N
reaction energy: 35 ± 3 kJ/mol

reactant: CCC(C)(CC=S)O/N=C/N
product: CC/C(C)=C/C=S.NCN=O
reaction energy: 144 ± 3 kJ/mol

reactant: CCC(C)(CC=S)O/N=C/N
product: CC/C(C)=C\C=S.NCN=O
reaction energy: 144 ± 3 kJ/mol

reactant: CCC(C)(CC=S)O/N=C/N
product: C=C(CC)CC=S.NCN=O
reaction energy: 173 ± 3 kJ/mol

* * *

reactant: CNBCC(C)(C)OC
product: CNBC=C(C)C.CO
reaction energy: 64 ± 3 kJ/mol

reactant: CNBCC(C)(C)OC
product: B=NC.COC(C)(C)C
reaction energy: 132 ± 3 kJ/mol

reactant: CNBCC(C)(C)OC
product: C=C(C)OC.CBNC
reaction energy: 80 ± 3 kJ/mol

* * *

reactant: CC/C(S)=C(\Cl)CC
product: CCC(=S)C(Cl)CC
reaction energy: -4 ± 2 kJ/mol

reactant: CC/C(S)=C(\Cl)CC
product: C.C=C(Cl)C(=S)CC
reaction energy: 84 ± 2 kJ/mol

reactant: CC/C(S)=C(\Cl)CC
product: CC.CCC(Cl)=C=S
reaction energy: 125 ± 2 kJ/mol

* * *

reactant: CSC(=O)CCl.OC1C/C1=C/Cl
product: CS[C@@](O)(CCl)O[C@@H]1C/C1=C/Cl
reaction energy: -15 ± 4 kJ/mol

reactant: CSC(=O)CCl.OC1C/C1=C/Cl
product: CS[C@@](O)(CCl)[C@@H](Cl)C1=C[C@H]1O
reaction energy: -4 ± 4 kJ/mol

* * *

reactant: C#CC(C)C
product: CC1(C)C=C1
reaction energy: 84 ± 1 kJ/mol

reactant: C#CC(C)C
product: C=C1CC1C
reaction energy: 24 ± 1 kJ/mol

reactant: C#CC(C)C
product: C#C.C=CC
reaction energy: 120 ± 1 kJ/mol

* * *

reactant: C1OC2NN12.N/C=C\Cl
product: N[C@@H](CCl)N1[C@@H]2OCN21
reaction energy: -84 ± 3 kJ/mol

* * *

reactant: C[C@@H]1OC[C@H]2CC[C@]1(C)C2
product: C=C[C@]1(C)CC[C@H](CO)C1
reaction energy: 63 ± 2 kJ/mol

reactant: C[C@@H]1OC[C@H]2CC[C@]1(C)C2
product: CC[C@]1(C)CC[C@H](C=O)C1
reaction energy: 5 ± 2 kJ/mol

reactant: C[C@@H]1OC[C@H]2CC[C@]1(C)C2
product: C=COC[C@H]1CC[C@H](C)C1
reaction energy: 77 ± 2 kJ/mol

reactant: C[C@@H]1OC[C@H]2CC[C@]1(C)C2
product: C[C@@H]1OC[C@H]2C[C@@H]1[C@@H](C)C2
reaction energy: 9 ± 2 kJ/mol

* * *

reactant: CCC(C)(CC=O)NC
product: CCC(C)(/C=C/O)NC
reaction energy: 37 ± 3 kJ/mol

reactant: CCC(C)(CC=O)NC
product: C.[CH2-]/[NH+]=C(/CC)CC=O
reaction energy: 190 ± 3 kJ/mol

reactant: CCC(C)(CC=O)NC
+++
Alumna Adriane Chapman (CSE MS PhD ’06 ’08) has been recognized with the prestigious ACM SIGMOD Test of Time Award for her influential paper on techniques for recording provenance for data that is copied among databases. Now a research scientist at MITRE, Dr. Chapman published the paper while a PhD student at Michigan. She shares the award with co-authors Drs. Peter Buneman and James Cheney, both of the University of Edinburgh, UK.
The SIGMOD Test of Time Award recognizes the best paper from the SIGMOD proceedings 10 years prior, based on the criterion of identifying the paper that has had the most impact (research, products, methodology) over the intervening decade.
Their paper, “Provenance Management in Curated Databases,” addresses the fact that curated databases in bioinformatics and other disciplines are the result of a great deal of manual annotation, correction, and transfer of data from other sources. Provenance information concerning the creation, attribution, or version history of such data is crucial for assessing its integrity and scientific value, yet general purpose database systems provide little support for tracking provenance, especially when data moves among databases.
The researchers’ paper investigates general-purpose techniques for recording provenance for data that is copied among databases. They describe an approach in which they track the user’s actions while browsing source databases and copying data into a curated database, in order to record the user’s actions in a convenient, queryable form. They present an implementation of this technique and use it to evaluate the feasibility of database support for provenance management. Their experiments show that although the overhead of a naive approach is fairly high, it can be decreased to an acceptable level using simple optimizations.
Dr. Adriane Chapman is a specialist in information management and database technologies. She received a BS in Biology and a BS in Chemistry from MIT (1998) and earned her PhD in Computer Science and Engineering at the University of Michigan in 2008 under the guidance of Prof. HV Jagadish. She has been an active researcher in provenance since 2003, and is a leader of the Provenance Week conferences. At MITRE, she is a task leader for government projects and runs several research projects spanning data quality, provenance, and health data exchange.